What is Nature and Forest Therapy?

-- calculated results --
Calculated reaction energies (gas phase, no zero-point energy; from a machine-learned potential, ±0.7 kcal/mol)

From C=CCCC([SiH2]C)C(=C)C
- C[SiH2]C1=C(C)CCCCC1: energy change -18.8 kcal/mol
- C[SiH2]C1=C(C)CC(C)CC1: energy change -25.1 kcal/mol
- C=C1CCCCCC1[SiH2]C: energy change -17.3 kcal/mol


Calculated start, saddle point and product (gas phase, no zero-point energy; machine-learned potential, ±0.6 kcal/mol)

C=NCC1=NSCN1 → C#N.C=C1NCSN1 (loss of hydrogen cyanide)

Reactant (Å):
C 2.02 0.09 0.89
N 1.81 -1.13 0.60
C 0.80 -1.45 -0.41
C -0.22 -0.38 -0.68
N -0.22 0.31 -1.76
S -1.54 1.40 -1.73
C -1.88 1.12 0.04
N -1.21 -0.16 0.26
H 1.48 0.93 0.43
H 2.79 0.32 1.61
H 0.30 -2.35 -0.09
H 1.32 -1.67 -1.34
H -1.46 1.91 0.66
H -2.95 1.05 0.21
H -1.00 -0.41 1.21

Transition state (Å), 51 kcal/mol above it:
C 1.86 0.41 1.03
N 1.75 -0.79 1.09
C 0.75 -1.44 -0.65
C -0.12 -0.38 -0.76
N 0.39 0.84 -1.01
S -0.85 2.02 -0.81
C -1.86 0.89 0.19
N -1.45 -0.40 -0.34
H 1.22 0.94 -0.09
H 2.37 1.09 1.70
H 1.67 -1.42 -1.22
H 0.40 -2.41 -0.32
H -2.91 1.09 -0.02
H -1.65 1.01 1.25
H -1.69 -1.20 0.23

Product (Å), at 13 kcal/mol:
C 2.66 2.19 1.97
N 2.34 1.27 1.35
C 0.38 -1.99 -1.20
C -0.27 -0.86 -0.91
N 0.35 0.42 -0.90
S -0.82 1.62 -0.55
C -1.89 0.41 0.25
N -1.63 -0.75 -0.58
H 1.10 0.45 -0.22
H 2.96 3.03 2.55
H 1.40 -1.95 -1.55
H -0.11 -2.95 -1.11
H -2.93 0.73 0.16
H -1.62 0.27 1.30
H -2.05 -1.62 -0.28

Bond lengths, start to saddle to product (Å; atoms in order): C1–H9 1.09, 1.40, 3.21; N2–C3 1.46, 2.11, 4.58; N5–H9 2.85, 1.24, 1.01


Isomers by computed energy, kcal/mol (electronic energies, gas phase; best shapes found; from a machine-learned potential, ±0.6 kcal/mol)

C=C(C)C(=C=O)C=N  0.0
C=C1CNCC1=C=O  0.8
C=C(C=N)C(=C)C=O  2.2
C=NCC(=C)C=C=O  12.5
O=C1CC2=C1CNC2  12.6
C=CC(=C=O)CN=C  13.6
C=NCC(C)=C=C=O  24.9
CC12CN1CC2=C=O  33.0
-- end --

Nature and Forest Therapy has its roots in the practice of “Shinrin-yoku” which was founded in Japan in the 1980s and translates as “Forest Bathing”. During a rising national health crisis, the country studied the medical effects of time in nature on the body. The findings proved that time in nature lowers stress hormones, heart rate, and blood pressure, and also gives our immune system a huge boost. The chemicals that trees give off to protect themselves from disease known as phytoncides, also help our immune systems. This practice has spread worldwide and has evolved. Time spent slowing down in nature is also shown to lead to such things as better focus, heightened creativity, insight, and problem solving. This practice can also help anyone struggling with depression and anxiety. Through the practice of Nature and Forest Therapy, the nervous system is given time to rest and restore as one steps away from clocks, computers, and a busy life and soak in the company of nature. You might feel a deeper sense of self and return to a state of being you have forgotten about. You might find yourself reciprocating and reconnecting with nature like you haven’t since childhood. You belong!

How does a session work?

Sessions typically last around 3 hours. Participants will often leave a trail and enter the forest, but are not asked to go far and are not required to do any rigorous hiking. Participants are gently guided into full sensory awareness in the forest and are then offered a series of sensory invitations lasting 10-20 minutes each which allow time to wander, rest quietly or interact with nature while being immersed. Between invitations, participants are given the option of sharing with others to voice their experience and practice actively listening. The word “invitations” is used because there is no right or wrong way of being in the experience. If an individual feels called to do something else that is ok. RootedHeart will simply facilitate opportunities to explore nature with your own body and heart.

Is my guide an actual Therapist?

No. The guide is not a therapist. The guide simply facilitates the opportunity for participants to receive the healing benefits of nature. The guide trusts that the trees, plants, rocks, animals and water will offer whatever is needed in that moment to the participant and that the participant will be empowered and able to use the guidance offered to find their own healing experience during a session.

What if I already hike and spend a lot of time in nature? Do I really need this practice?

Yes! Even if you spend plenty of time in nature, an immersion experience with Nature and Forest Therapy is very different. Often times when we are in nature we are continuously moving without fully noticing our senses, we are thinking about life off the trail, we are talking with friends, we are paying attention to our phones or clocks, we are trying to reach a destination or get exercise. By stepping into a Nature and Forest Therapy session, you are free of all those constraints and distractions and instead are given the time, space and guidance to slow down and receive the healing benefits that quiet the mind, calm the body, and connect us to nature in ways we don’t always do. Sometimes it feels like coming home.

What if I already did a session? Should I do it again?

Yes! This is a practice…which means that the more you do it, the deeper you can go! Every session will be different; a different day, different season, different weather, a different community of people to share with, different emotional or energetic states you might be in. The forest is always changing and even the same location will offer a different experience every time. Each session is aimed to work with what is happening in the forest on that day and the sensory invitations will also change. This practice offers a gentle way to help calm the nervous system, boost immunity, and reset our minds and bodies. We were made to be in relation with nature and the more time spent doing it the better.

Who is Forest Therapy best suited for? Is it good for kids too?

The article is interrupted here by calculated results:
/*
Loss of formic acid: 8 computed examples (gas phase, no zero-point energy; products apart; closed-shell steps only)

(reaction energy; kJ/mol)
CC(O)=C=C(C)OC=O → CC#CC(C)=O.O=CO: 13 ± 2
CC(=S)C(N)N(C)C(O)O → CNC(N)C(C)=S.O=CO: 23 ± 3
CCC(C)(Cl)OC(O)O → CCC(C)(O)Cl.O=CO: -1 ± 3
O=CONCO → N=CO.O=CO: -144 ± 2
CC(OC=O)C1=CC1 → C=CC1=CC1.O=CO: 54 ± 1
CNC(CF)CCOC=O → C=CC(CF)NC.O=CO: 60 ± 3
CC/C(OC=O)=C(/C)F → CC=C=C(C)F.O=CO: 114 ± 3
N/C=C\C(=S)C(=O)O → N=CC=C=S.O=CO: 161 ± 2
*/
Back to the article.

Nature and Forest Therapy is for EVERYONE! Although immersion sessions might be altered for children, RootedHeart offers programs specifically designed for families, groups of adults, mixed ages, and children. Children have a natural ability to drop in to the imagination, play, discovery and the senses. These sessions are highly enjoyable for them and foster a great sense of self, creativity, and learning through interacting with nature. Preorganized groups, staff, and families can share a bonding experience through a session as well. And the great thing about this practice is, EVERYONE benefits whether medically, mentally, physically, emotionally or spiritually.

How do I sign up for a session?

Christiane would be happy to craft a private session for your group. Please visit our events page to see what exciting things RootedHeart has planned and how you can get involved. Or go to the contact page and send an inquiry. We hope to meet you in the woods soon!